Most of us plan our skincare journey without understanding the basic difference between two common skin deficiencies; Dryness and Dehydration. If you want to do a skincare routine rightly, you have to understand your skin necessities before buying any product or following any routine. If you understand the elementary rules of skincare, you would never use the same products all over the year. Let’s take the example of your wardrobe. The way you change your clothing line as the season changes, your skin also requires different products depending on weather conditions but most importantly knowing whether your skin is dry or dehydrated is important as it changes many decisions you make when following a beauty routine.
Skin is a beautiful thing, wear it well
Skin is made up of 70% water out of which 25% of that is found in the top layer of skin (Epidermis). This layer act as a shield. Your diet, lifestyle, using harsh chemicals, environment, excessive scrubbing strips moisture away from your skin.
Let’s see the difference between Dry skin and Dehydrated skin
What is Dry skin?
Dry skin doesn’t have enough moisture and oil in it to keep it soft and supple. People with dry skin conditions have rough feeling patches that flake off or look scaly. It might cause irritation as well. Severe dry skin might crack and bleed too. Sometimes you naturally have dry skin and other times your oily skin turns out dry with time. Any part of the body can have dry skin. Dry weather conditions, hot water, certain chemicals can cause your skin to dry out. Dry skin can also be a reason for any hidden medical condition. Best skin Moisturizers are all you need to treat dryness. Following are signs of dry skin:
Dehydrated skin is a type of skin that lacks water. It is dry and itchy. A dull look is also very common. Overall tone and complexion may appear uneven. Wrinkles are more visible. Dehydrated skin is easy to treat with the right lifestyle changes. Following are signs of dehydrated skin.
1) Dark under-eye circles
2) Dullness
3) Wrinkles
4) Itchiness
Severe dehydration can go beyond your skin and cause symptoms such as: Dizziness, Dry mouth, Faintness, Weakness, Less and darker urine.
Dry skin is a skin condition that is common due to genetics but other factors like hormonal disruptions and underactive thyroid can be a reason as well. Less oil makes your skin scaly and sensitive. While talking about dehydrated skin, it is a skin condition, which is temporary and is easily curable. The body produces excess oils to compensate for moisture in the skin. In both cases, skin gets sensitive, rough, patchy, and tight.
How to treat dry skin?
Here are some tips and tricks that are proven helpful for dry and sensitive skin
1) Use warm water rather than hot water baths
Hot water baths are likely to damage cells and tissues in the top layer of skin (epidermis) causing burns and redness. The high temperature of water extracts the moisture out of the skin making it sensitive and dry. This condition leads to skin problems like itching, flakiness, and over-sensitive skin.
2) Use mild face washes
Cleaning impurities from your skin is an essential part of your daily routine. Face wash gives a fresh and glowing look and prevents pigmentation. Looking for the best face wash for dry skin in Pakistan? We can help you stop your search. Jenpharm’s Maxdif brightening face wash is the best face wash for dry skin. It removes dark spots, evens skin tone, and gives you a healthy glow.
Always apply moisturizer on damp skin (slightly wet) for best results as they seal the moisture in. Use moisturizers with hyaluronic acid, ceramides, and oils. DermiVe oily moisturizer is a unique blend of all 3 mentioned ingredients making it perfect for dry skin.
Note: You can use DermiVe urea on extremely dry patches of skin. 4) Stay warm without spending time near any heat source
Heat reduces moisture in the air that eventually causes the skin to dry. Heaters, fireplaces, and wood-burning stoves contribute to heat. Instead of using any heat source, it is preferred to wear warm clothes. Winter weather is the worst enemy of skin. Due to low temperature and humidity levels, skin is already at the risk of drying out.
5) Add moisture to air
Plug in a humidifier to prevent dry air that causes dry and itchy skin in many parts of the body. Humidifiers are really effective in treating dryness. They can also ease symptoms of flu or the common cold.
Caffeine compromises the skin’s health by depleting the water content. The high acidity in coffee interferes with your hormones and dairy increase the risk of developing acne. Dehydration from coffee also causes skin redness and inflammation. This doesn’t mean that you have to completely cut dairy from your diet. Just limiting your caffeine intake would be enough.
Dry skin leads to sensitivity and flakiness. Over-exfoliating and usage of harsh scrubs will only irritate and dry out your skin more.
3) Drink more water
When your body is dehydrated, it tends to pull water from other areas of the body so it can continue with important processes. That is how drinking less water affects your skin. It is suggested to drink at least 8-14 glasses of water for healthy glowing skin.
Eating more fruits and vegetables can be really beneficial as it has more fibers and water content is relatively high. Loaded with vitamins and antioxidants, fruits or vegetables help in fighting inflammation, acne, saggy skin and they also increase hydration in the skin making it naturally beautiful.
We hope that by reading this blog, you can now clearly differentiate between dry skin and dehydrated skin. By following mentioned tips, you can easily deal with your skin concern. It is recommended to visit a dermatologist if your skin is excessively dehydrated or dry.

Exercise:
Which lines further on have "products" in them? List them unchanged.

Given:
Isomers by computed energy, kcal/mol (gas phase, electronic energies; best shapes found; machine-learned potential, ±0.6 kcal/mol)

isomer,energy
N#C[C@@H]1N[C@@H](CS)CC1=O,0
N#CC(N)C(=O)C/C=C\S,12
N#C/C(N)=C(\O)C/C=C\S,14

isomer,energy
CCC1(C)SC=CN=C1F,0
C/C=C(/C)C1(F)N=C1CS,41
CC[C@@]1(C)SCC2=N[C@@]21F,44

isomer,energy
C[C@@H]1C(=O)OC=N[C@@H]1N,0
CC(C=O)/C(N)=N\C=O,6
CC(C=N)C(=O)OC=N,15

isomer,energy
C=C(/N=C(\F)CC)SC,0
C=C/C(F)=N\C(C)SC,4
CS/C(C)=N/C1(F)CC1,9

isomer,energy
C=C1C=NCC1(N)CC(=O)F,0
N[C@@]12C=C(F)O[C@H]3[C@@H](NC1)[C@H]32,35
C=NC1C/C1=C(/N)CC(=O)F,37
N[C@@]1(CC(=O)F)CN[C@@H]2C=C21,59

isomer,energy
C/C=C(/C)C(=O)OCCl,0
C=C/C(C)=C(\O)OCCl,25
C=C[C@@]1(C)O[C@@H]1OCCl,36

isomer,energy
CCN1C[C@@H](C)[C@@](O)(C=O)C1,0
C/C=N\C[C@@H](C)[C@@](C)(O)C=O,6
CCN(C)CC(C)C(=O)C=O,10

isomer,energy
CB1CCNOC1C,0
CB1[C@H](C)NO[C@@H]1C,4
C=CB(C)C(C)ON,15

isomer,energy
C1C[SiH2]S[SiH2]SC1,0
[SiH3]S[SiH2]CC1CS1,39
C=C(S)C[SiH2]S[SiH3],40
[SiH3]S[SiH2]C/C=C/S,41
[SiH3]S[SiH2]/C=C/CS,42
[SiH3][S+]1CC1C[SiH2][S-],86

isomer,energy
C=C=Nc1ccoc(=S)c1,0
C#C/N=c1/ccoc(S)c1,15
C=C=N/C(C#CS)=C/C=O,38
C=C=NC1=C=C(S)OC=C1,50

-----

Computed reactions, easiest found (gas phase, electronic energies; reactants and products apart; closed-shell steps only)

Reactions of CCNC(C)/C=C/N
* C/C=C\C=N.CCN, ΔE 15 ± 1 kcal/mol; barrier 65 ± 1 kcal/mol
* CCNC(C)CC=N, ΔE -1 ± 1 kcal/mol; barrier 66 ± 1 kcal/mol  ([1,3] hydrogen shift)
* C[C@@H]1C[C@@H](N)CCN1, ΔE -18 ± 1 kcal/mol; barrier 96 ± 2 kcal/mol

* * *

Reactions of FC1=C(Cl)CO1.O=C=NCCO
* O=C=NCCO[C@@]1(F)OC[C@@H]1Cl, ΔE -43 ± 1 kcal/mol; barrier 39 ± 1 kcal/mol  (addition)
* O=C(NCCO)C1(F)OC=C1Cl, ΔE -20 ± 1 kcal/mol; barrier 52 ± 1 kcal/mol  (addition)
* OCC/N=C(/O)C1OC(F)=C1Cl, ΔE -4 ± 1 kcal/mol; barrier 75 ± 1 kcal/mol  (addition)

Solution:
Computed reactions, easiest found (gas phase, electronic energies; reactants and products apart; closed-shell steps only)